Wet bulb temperatures
Last May 2, I wrote a column about the heat index, which measures both air temperature and relative humidity for a more accurate assessment of the possible risks coming from heat.
Over the weekend, I learned about another measure, called the wet bulb globe temperature index, often shortened to wet bulb temperature. A simple version involves the use of a thermometer with a wet bulb to take the temperature. This method simulates the way the human body tackles heat, which is sweating to cool the body.
Meteorologists, our “weather people,” have been taking these measurements for years but it’s only in recent years that governments are waking up to the need to intervene, with public alerts about the day’s high heat index and, now, a wet bulb temperature.
<<<
Calculated reactions (gas phase, no zero-point energy; reactants and products apart; from a machine-learned potential)

reactant: C#C[Si](C)(C)[CH:1]([SH:2])[Br:3]
product: C#C[Si](C)(C)[CH-:1][SH+:2][Br:3]
bonds: broken C1–Br3; formed S2–Br3
barrier: 39.4 ± 0.6 kcal/mol
reaction energy: 24.6 ± 0.6 kcal/mol

reactant: C#C[Si](C)(C)[CH:1]([SH:2])[Br:3]
product: C#C[Si](C)(C)[CH:1]=[S:2].[BrH:3]
bonds: broken C1–Br3, S2–H4; formed Br3–H4
barrier: 39.5 ± 0.6 kcal/mol
reaction energy: 22.1 ± 0.6 kcal/mol

reactant: C#C[Si:1](C)([CH3:2])[CH:3](S)[Br:4]
product: C#C[Si@@:1](C)([C@@H:3](S)[CH3:2])[Br:4]
bonds: broken Si1–C2, C3–Br4; formed Si1–Br4, C2–C3
barrier: 45.7 ± 0.6 kcal/mol
reaction energy: -26.1 ± 0.6 kcal/mol

reactant: C#C[Si:1](C)([CH3:2])[CH:3](S)[Br:4]
product: C#C[Si@:1](C)([C@@H:3](S)[CH3:2])[Br:4]
bonds: broken Si1–C2, C3–Br4; formed Si1–Br4, C2–C3
barrier: 47.5 ± 0.6 kcal/mol
reaction energy: -25.9 ± 0.6 kcal/mol

reactant: C[Si](C)(C(Br)[SH:3])[C:2]#[CH:1]
product: C[Si]1(C)C(Br)[S:3][CH:1]=[CH:2]1
bonds: broken S3–H4; formed C1–S3, C2–H4
barrier: 57.3 ± 2.1 kcal/mol
reaction energy: -25.9 ± 0.6 kcal/mol

* * *

reactant: C1C[CH:1]=[N:2]S1.FC1=[CH:3]SC[CH2:4]1
product: FC1=[CH:4]CS[C@H:3]1[C@H:1]1CCS[NH:2]1
bonds: broken C4–H5; formed C1–C3, N2–H5
barrier: 35.3 ± 0.8 kcal/mol
reaction energy: -16.9 ± 0.8 kcal/mol

reactant: C1=[N:1]SC[CH2:2]1.F[C:3]1=[CH:4]SCC1
product: F[C@H:3]1CCS[C@@H:4]1[N:1]1C=[CH:2]CS1
bonds: broken C2–H5; formed N1–C4, H5–C3
barrier: 37.0 ± 0.8 kcal/mol
reaction energy: -13.1 ± 0.8 kcal/mol

reactant: C1C[CH:1]=[N:2]S1.FC1=[CH:3]SC[CH2:4]1
product: FC1=[CH:4]CS[C@@H:3]1[C@H:1]1CCS[NH:2]1
bonds: broken C4–H5; formed C1–C3, N2–H5
barrier: 39.0 ± 0.8 kcal/mol
reaction energy: -16.8 ± 0.8 kcal/mol

reactant: C1=[N:1]SC[CH2:2]1.F[C:3]1=[CH:4]SCC1
product: F[C:3]1([N:1]2C=[CH:2]CS2)CCS[CH2:4]1
bonds: broken C2–H5; formed N1–C3, H5–C4
barrier: 41.0 ± 0.8 kcal/mol
reaction energy: -16.9 ± 0.8 kcal/mol

reactant: C1C[CH:1]=[N:2]S1.FC1=[CH:3]SC[CH2:4]1
product: FC1=[CH:4]CS[CH:3]1[N:2]1SCC[CH2:1]1
bonds: broken C4–H5; formed C1–H5, N2–C3
barrier: 41.8 ± 0.8 kcal/mol
reaction energy: -10.3 ± 0.8 kcal/mol

* * *

reactant: BrC#C[C:2]1([Cl:1])C=[CH:3]1
product: BrC#C[C:2]1=C[CH:3]1[Cl:1]
bonds: broken Cl1–C2; formed Cl1–C3
barrier: 30.7 ± 0.5 kcal/mol
reaction energy: -5.1 ± 0.5 kcal/mol

reactant: Cl[C:1]1(C#CBr)[CH:2]=[CH:3]1
product: Cl[CH:1](C#CBr)[C:2]#[CH:3]
bonds: broken C1–C3, C2–H4; formed C1–H4
barrier: 58.5 ± 0.5 kcal/mol
reaction energy: -9.4 ± 0.5 kcal/mol
>>>
(end of the data)
More complex calculations of the wet bulb temperature go beyond heat and temperature, adding factors like sun angle, cloud cover, and wind speed. (You know what it feels like, turning on an electric fan on a very hot day, and not getting too much comfort.)
Yesterday, Hong Kong government guidelines related to the wet bulb temperature went into effect, giving three possible “alerts” with guidelines on what companies will have to do for outdoor workers as well as those working indoors without air conditioning.
/*
Computed activation energies (gas phase, electronic energies; closed-shell steps only)

reaction, barrier (kJ/mol)
CN(C)CCOC=O>>C=CN(C)C.O=CO  238 ± 2
CN(C)CCOC=O>>CN(C)C1COCO1  296 ± 2
CN(C)CCOC=O>>CN(C)CCO.[C-]#[O+]  303 ± 2
CN(C)CCOC=O>>CCN(C)C.O=C=O  348 ± 2
CN(C)CCOC=O>>COCCN(C)C=O  390 ± 2
CN(C)CCOC=O>>C=O.CN(C)CC=O  405 ± 2
C=CCCCOC=O>>OC1CC=CCCO1  225 ± 1
C=CCCCOC=O>>C=CCC=C.O=CO  228 ± 1
C=CCCCOC=O>>C=CC.C=COC=O  255 ± 1
C=CCCCOC=O>>C=CCCCO.[C-]#[O+]  302 ± 1
C=CCCCOC=O>>C=C[C@H]1CCO[C@@H]1O  357 ± 1
C=CCCCOC=O>>C=CC(C=O)CCO  390 ± 1
CCOC=O>>C=C.O=CO  227 ± 1
CCOC=O>>CCO.[C-]#[O+]  302 ± 1
CCOC=O>>C=O.CC=O  318 ± 1
CCOC=O>>CC.O=C=O  348 ± 1
CCOC=O>>CC=O.[CH]O  451 ± 1
C[Si](C)(C)CCOC=O>>C=C[Si](C)(C)C.O=CO  205 ± 3
C[Si](C)(C)CCOC=O>>C=C.C[Si](C)(C)OC=O  217 ± 3
C[Si](C)(C)CCOC=O>>CC1OCC[Si](C)(C)O1  273 ± 3
C[Si](C)(C)CCOC=O>>C[Si](C)(C)CCO.[C-]#[O+]  305 ± 3
C[Si](C)(C)CCOC=O>>C[Si](C)(CC=O)CCO  352 ± 3
*/
The guidelines categorize workers according to their physical workload. Examples of “light” workers are security guards. “Moderate” workers include cleaners and delivery persons and “heavy” workers include porters and those working in construction.
Under an “amber” alert, which is the lowest wet bulb temperature classification, light workers can continue with their regular routines. Moderate workers have to take a 15-minute break for every 45 minutes of work and heavy workers must alternate 30 minutes of work and 30 minutes of rest.
When there’s a “black” alert, the highest danger classification, light workers must alternate 30 minutes of work with 30 minutes of rest. Moderate workers have to have 45 minutes rest for every 15 minutes of work and for heavy workers, work is totally suspended.
Reactions were predictable. Labor unions welcomed the guidelines while employers said this would adversely affect productivity.
The requirements are not legally binding but if a worker suffers heat stroke and takes the employer to court, the guidelines on wet bulb temperatures can be invoked by judges for rulings on the companies’ liabilities.
Expect more and more governments to issue similar guidelines. As early as 2012, China already issued very simple ones: all outdoor work stops if the temperature is more than 40 degrees Celsius. If the temperature is between 37 and 40 degrees Celsius, outdoor work cannot be more than six hours a day.
Even without laws and guidelines, people will find ways. I’m always hearing complaints about how slow construction work is in the Philippines but we shouldn’t be surprised—construction workers will slow down on their work on their own on hot days. Wouldn’t it be better if they are allowed to take more breaks, depending on the heat index or wet bulb temperature?
My interest in heat stroke comes from being an educator—I’m hearing of more and more cases of student-athletes suffering heat strokes in recent months, including one death of a high school student.
We still need more research to understand how humans, animals, and plants handle heat. Remember, it wasn’t until 2021 that a Nobel Prize was awarded for the fairly recent discovery of body receptors for temperature and touch. More than “thermoception,” we need to better understand thermoregulation, how we function (or don’t function) with extremes of temperature.
I was looking up wet bulb temperature monitoring in the Philippines and could find only one site (meteologix.com) with daily reports from different sites. Several places in the Philippines have measurements that go beyond 30 degrees Celsius for wet bulb temperatures, which comes close to 31.6 degrees Celsius, the point at which the body can no longer regulate the heat.
Schools and work sites should initiate education on managing heat, from the need for constant hydration to using protective clothing. I sweat seeing people wearing black jerseys on a hot day! The education should also include being able to tell when someone is succumbing to the heat; I suspect many of us can’t even tell when the heat is injuring … or killing someone.